Wednesday, October 25, 2017

Arise and Staples

Happy Wednesday blog readers:

If you have been following my journey over the past few months, you would know that I had been training for the Staples opportunity through Arise, which started in late August.  As of today, this is my third week of servicing the Staples opportunity after certification.  

During certification, I was on the phone servicing Staples customers for 2 hours (8 pm to 10 pm) each of the five days.  It was rough in the beginning, because the customers had issues that we weren't taught to resolve in training.  We were taught basic tasks like placing an order, creating a return, or viewing a status of a delivery.  We weren't prepared to handle inquiries about rebates, tax exemption or store complaints.  

Fortunately we have a knowledge base website at our disposal along with chat support.  However, these tools didn't always help when I have the customer on the line, and I'm looking for a quick solution to his/her issues.  

After 3 weeks of phone experience, I am happy to say that I feel more confident and more empowered as a Staples customer service agent.  Because of my increased knowledge of the system and policies, I can resolve a customer's issue in a quicker amount of time.  

Last week, I was able to work 21 hours, and I hope to be able to work the same amount of time this week.  So far, I am scheduled to work 16 hours, thus I am certain that more time will become available.  

This Staples opportunity with Arise along with my Tan Physics customer service position are the stepping stones to my ultimate goal of becoming a successful Internet Marketer.  I'm making the money by servicing Staples and Tan Physics customers while I continue to promote, learn and build my business ventures.  

As I mentioned in my previous posting, The 7 Essential Tasks of an Internet Marketerif you want to start making money online as an Internet Marketer, the thing to do is to start working from home.  Working with Arise is a great way to start earning an income from home.  The Arise platform services several Fortune 500 companies.  Companies such as Staples, Comcast, Carnival, eBay, Intuit (Turbo Tax), and several others.  While you are working from home, you can use the extra time to build your internet marketing business.  

As I am typing up this posting, I am awaiting calls from Tan Physics customers.  In fact, while waiting on calls, I was able to advertise my Mister Safelist link on several safelist sites; I was able to read a few pages of my Blogging for Dummies book; finally, I was able to read the information on one of my affiliate links, Mastering Super Affiliate Marketing, which I plan to purchase tomorrow.  Yes, I'm going to purchase what I'm promoting!  If I'm going to promote a product, then I need to know something about it...not just what's on the sales page.  

That is it for today.  I hope you all have a Wonderful Wednesday!  

Thursday, October 19, 2017

Internet Marketing: Why Most Internet Marketers Fail

Hello blog readers,

Last month, I discussed the Truths and Misconceptions about Internet Marketing as a whole.  Today, I want to discuss the reasons why the majority of people who strive to succeed with internet marketing, fail before they can get started.  There are many reasons why Internet Marketers fail to make a single dime with internet marketing, but the question is....who is at fault?

In my opinion, there are two culprits:  the business opportunity who is promoting their system, and the prospect, who is looking for a business opportunity to promote.  I will discuss each culprit below.


The Business Opportunity is at Fault

There are business opportunities out there that are seeking affiliates to promote their system.  With some businesses, you pay a fee, then you are able to promote the opportunity.  However, many of the opportunities that are on the internet ask you to "opt-in", by providing your name and e-mail address.  In order to get prospects to opt-in, some opportunities will say just about anything...perhaps even bending the truth or exaggerating on what the prospect will receive by joining their opportunity. 

After a prospect opts in, then the business will reveal more truths about their opportunity.  When a prospect discovers that the "language" used before opting in is different from the language used after opting in, the prospect is discouraged, and therefore refrains from any further relationship with that business opportunity, thus opting out from receiving further communication.

Below I will discuss some of the tactics the business opportunity uses (or doesn't use) in order to attract prospects to their system.  

Not Qualifying The Prospect

When a business opportunity is seeking affiliates to promote their business, they are merely inviting just about anyone to join...even ones who may not have the credentials to become a successful Internet Marketer.  As a result, a business will have affiliates sign up who do absolutely nothing.  

Qualifying the prospect by asking questions will indeed reduce the number of opt-ins, but the result will be a higher percentage of prospects that will actually promote the opportunity.  

Misleading the Prospect on How Much Money One Can Make

You're an Internet Marketer, and you visit a business opportunity website.  The first thing you notice is a dollar amount; $10k per month; $5k per week; $1000 in just a few days.  These are the websites that talk more about the "fruits" and less about the "labor".  When a business opportunity puts more focus on the money that can be made or the rich lifestyle you could be enjoying....rather than focusing on the business plan and how to get there, that misleads the prospect.  

Yes, prospects are drawn to the money, and for a business, it's a strategic way to get prospects to look at what they have to offer.  However, the business opportunity doesn't tell you that a lot of labor will need to be had in order to enjoy the fruits....and even then, it's not guaranteed that the prospect will make $10k per month, or it may take a couple of years to get there.  Again, the business opportunity gives you this information AFTER the prospect pays or opts in to their system.  

Businesses should focus more on the business side of things when they are seeking prospects.  If a prospect knows what is expected ahead of time, then it will be up to that prospect to decide if he/she wants to pursue the opportunity, and in turn, that prospect may actually work the it.  

Misleading the Prospect on How Easy it is to Make Money

If you, as an Internet Marketer, visit a business opportunity website, and you read the language given by the opportunity, you would think that it would be easy to make $10k per month with their system.  Again, this misleads the prospect into thinking that very little effort is needed to make money.  

No business opportunity should tell a prospect that anything is "easy", because it is not.  It takes a lot of hard work and strategic planning on the Internet Marketer's part before one earns $1000 per month or more.  It's okay for a business opportunity to say that their system is "simple" as it pertains to the opportunity itself.  Dollar amounts should not be discussed.  

Misusing the word FREE when Promoting an Opportunity

Just like the above examples, an Internet Marketer visits a business opportunity website, and the word that resonates throughout the site is FREE.  Some opportunities will lead you to believe that they can show you how to make $10k per month for free. 

The fact is, nothing is totally free.  Otherwise, the business opportunity claiming the above will not make any money.  As with any business opportunity, in order to succeed, there will be some type of investment.  That investment may be in the form of advertising/marketing fees, cost of  equipment, further education into the business, etc.  

It's okay for a business to provide free information or a free report in regards to their system, but not making false claims regarding how much money you can make.     

There are many business opportunities that use misleading tactics in order to persuade prospects to opt-in to their system.  However, using these tactics will lead a prospect to failure.  We know that a business use these tactics in order to get prospects, but if a business is not totally truthful about what they can offer before a prospect opts in, that will discourage the prospect from wanting to promote the opportunity after opting in.  


The Prospect is at Fault

To be successful at internet marketing, it takes a lot of work and dedication, just like any other occupation.   Nonetheless, many prospects yearning to become Internet Marketers quit before they make a single penny, and thus leading them to failure.  Even those who sign up with a great business opportunity fail to make any money, because of their lack of dedication.  Below are some reasons why prospects fail at internet marketing on their own accord:

Not Having the Right Mindset

Many prospects who are looking to become Internet Marketers don't have the right mindset. To earn a decent income with internet marketing, one must be fully committed to the task.  That means that one has to BELIEVE he or she is an Internet Marketer.  

To become a successful Internet Marketer, one will need to make a life adjustment to accommodate 
the time needed to promote the new business venture.  Unfortunately, many new Internet Marketers are not willing to make the needed adjustments to accommodate this new venture.  Just the same, many feel they can spend perhaps an hour or two a week promoting their venture, and when no prospects come their way, they quit.  

Believe that you're an Internet Marketer; think like an Internet Marketer; plan your marketing strategies like an Internet Marketer, and you can achieve like a successful Internet Marketer.

It's All About the Money

The fact is, many prospects are drawn to the potential of making a lot money with internet marketing, which is probably the main reason why many who strive to become Internet Marketers fail.  Many prospects focus on the fruits, or the money and lavish lifestyle that a successful Internet Marketer enjoys.  To reach the plateau of the successful Internet Marketer, one will need to put in the work, or the labor.  

To start earning a massive income, new Internet Marketers will need to spend months promoting their brand and their business ventures, and to keep it consistent.   Unfortunately, many who get started don't finish, because they don't see the money right away.  Nevertheless, Internet Marketers who are in it just for the money are destined to fail.    

Not Educating Oneself

As with any other business venture, there's quite a bit of information to learn if one is to be successful at internet marketing.  New Internet Marketers must learn the different methods of marketing, such as e-mail marketing, SEO Optimization or using social media for marketing. New Internet Marketers will also need to start building business relationships in order to grow their business.  However, new marketers don't take the time to learn and apply the different techniques needed to grow their business. There's more to promoting a business than just showing others a link to your website.  

Fortunately, there are many books, e-books, articles, blogs and other material available for the Internet Marketer to learn about different marketing techniques.  Become a student of internet marketing, apply what you have learned, and the results will come in time.  

Not Fully Committing Oneself to Marketing 

As an Internet Marketer, you must promote your brand, your product/service, and/or your affiliate link DAILY in order to be successful.  Many Internet Marketers fail because they have yet to grasp the concept of marketing their business on a daily basis.   

Not Persevering

Many new Internet Marketers get discouraged, because they are promoting their business and not seeing the fruits of their efforts.  The thing is, many Internet Marketers who are successful today will tell you that it took them months...perhaps even a couple of years, before they started making any serious money online.  The keyword here is PERSEVERANCE.   One must continue to market and promote his/her business, even when things appear bleak.  Sometimes a prospect will need to see your offer many times before he/she acts on it.

Many of us want to live the lavish lifestyle that becoming an successful Internet Marketer brings.  However, many of us tend to quit before reaching that plateau.  Becoming a successful Internet Marketer is just like any other occupation.  You have to be fully committed to doing the work needed to become successful; which means learning the different methods of marketing, then apply what you have learned to promote your brand and your business on a daily basis.  


So the question is....why do most Internet Marketers fail?  Yes, there are business opportunities that tend to mislead prospects into thinking they can make a lot of money with little effort.  However, it is up to that prospect to educate him or herself about internet marketing in general and seek out the legitimate business opportunities.  Once the prospect find that good business opportunity, he/she needs to do the work to make it successful.  My final's the prospect that is ultimately responsible for his or her destiny.  

Before I conclude with this posting, I want to give you an example of a business opportunity that does not mislead the prospect, and it does not claim how much money you can make.  All it claims is that you can "grow a second income".  All of what you need to know to make a decision about whether to promote this business is listed on the page.  Click HERE to take a look at this opportunity.      

That concludes this posting.  If you are an Internet Marketer reading this, I hope it was enlightening for you.  Also, I hope it will help you to take action with your marketing efforts.  

Have a good day blog readers!

Monday, October 2, 2017

OPP Update: October 2017

Good afternoon blog readers:

If the year of 2017 were a football game, we have just entered the 4th Quarter!  Yes blog readers, we are 3 months away from 2018!  

In the month of September, I was training for my new Customer Service position with Staples, which is a good thing, because once I start taking calls, I will have an additional source of income.  However, my internet marketing efforts have been minimum at best this month.  I did promote my PIF43, $1.50 Cash Magic and Mister Safelist ventures a few times in September, but it wasn't enough.  

One area that I did gain knowledge is with the Bitcoin revolution.  Even though I have yet to get a full grasp of it, I do have a better understanding of how it works.  I have a Bitcoin wallet to acquire Bitcoins, and soon, I will be looking into this one business opportunity in which I can start earning Bitcoins.  

This week, I am in certification with the Staples Customer Service position, which means that from 8-10 pm EDT, today through Thursday, I will be taking calls from Staples customers.  Starting next Monday, assuming that I pass certification, I will fully be into my role as a Staples Customer Service Agent.  Even though I was only able to schedule 7.5 hours for next week, the following week, I will schedule to work at least 25 hours, which will be in addition to the 37 hours I will be working as a Tan Physics Customer Service Agent.  My goal in this regard is to earn at least $600 per week.  

Now that the training for the Staples position is over, I will resume my advertising, blogging and education as an Internet Marketer.  By the end of the year, my plan is to start earning some kind of revenue with my ClickBank affiliate links, and to acquire my secured credit card, so I can start selling on eBay again.  

With the above efforts, my goal is to move back into my own apartment by next spring.  It's time to go to work!

My next posting, Internet Marketing:  Why Most Internet Marketers Fail, will be posted later this month.  

Have a great October blog readers!

One line further on contains "102, 106". Quote it in full.

=====
Isomers by computed energy, kJ/mol (electronic energies, gas phase; best shapes found; from a machine-learned potential, ±2 kJ/mol)

CP1NC(N)=C(Br)S1 < CP(N)C(=N)C(=S)Br < CP(N)SC(Br)=C=N
0, 102, 106
=====

0, 102, 106